Textile Clusters for Industrial Modernisation - Tex4IM
The Tex4IM partnership aims at bringing together the main European textile-based clusters in countries/regions where the textile and clothing industry represents a significant share of the national/regional economy, to enhance innovation capacities, business models, knowledge and skill levels and other key competitive factors that will determine the future of European Textile-clothing sector. Only by developing advanced strategies in these domains and implementing then through comprehensive action plans can the European TC industry maintain its global market share and current position vis-à-vis emerging non-European competitors. Namely, the partnership aims at building strong competences and form strategic alliances in the following strategic areas, based on the Strategic priorities of the Strategic Innovation & Research Agenda recently produced by the ETP-European Textile Platform:
- Circular economy and resource efficiency applied to textile-clothing value chains in Europe;
- Advanced digitised manufacturing, value chains and business models principles applied to textile-clothing value chains in Europe, including industry modernization;
- E-marketing and thematic social communities for attractive growth markets for TC product, as advanced way of approaching the final consumer;
- Advanced Textile Materials (ATM) investigation for the development of new and diversified high added-value products and applications, marketable in the medium-long term socio-economic scenario.
The establishment of a partnership composed of main TC clusters in Europe will allow to:
- Implement joint initiatives to transfer to textile operators the basic principles of circular textile products, designed not for being discharged into the environment, but to be recycled at the end of the life-cycle;
- Investigate new means of reaching and engaging the final consumer, eventually widening market opportunities and enabling more personalisation and user-driven design/innovation;
- Build up bridges and trigger technological or business synergies with other sectors or regions, to facilitate the design and implementation of new or improved value chains for textile-based materials and products;
- Design and develop a joint international strategy that contributes to securing, strengthening and extending TC companies competitiveness at the international level;
- Design and testing newly conceived textile products, including advanced materials for diversified applications, that will presumably lead to the creation of new market niches or to the replacement of more expensive and less flexible components in diverse manufacturing processes and final products.
- Retain talents within the regions and the sector, introduce advanced skills still not spread in TC enterprises and attract new talents for the newly established or improved value chains.
The Tex4IM partnership intends to collaborate closely with the RegioTex initiative, a network of currently 14 European regions which joined forces to leverage their regional potential of textile innovation and which support the Thematic Area “Innovative Textiles” of the EU’s Smart Specialisation Platform on Industrial Modernisation.
The precise objectives of the project will allow for the implementation of activities for the direct benefit of the clusters’ members, to better support their competitiveness level, to establish new or improved value chains and to reach access to new markets/knowledge/key infrastructures/partners, to increase and diversify their product portfolio profiles, as well as to deepen the innovation know-how and international competitiveness of their members. The latter will see the setting up of joint, cross sector, cross-regional R&D projects.
The strategic thematic priorities will be implemented through a joint action plan that will lead to the following remarkable benefits:
- Better access of clustered TC companies to knowledge and innovation support services on new materials and advanced manufacturing systems, available for a fast transfer to the industrial level;
- Better access of clustered TC companies to new markets, by undertaking joint actions to help overcoming barriers to these markets, notably for the benefit of SMEs;
- Better access to knowledge through new cross-regional RTD activities, technological and commercial partnerships in key areas of common interest, such as innovations addressing societal challenges , key enabling technologies , non-technological innovations or access to new advanced materials;
- Better access of clustered TC companies to advanced technical skills and talents;
- Increased contacts among TC RTD centres in Europe for an improved exchange of opportunities and know-how.
For this purpose, the consortium has been composed to reach a critical mass and to guarantee the dynamism, capacity, capability and long-term commitment required for such a project to be successful.

Starting at the line with "CC(=O)C1=C([SiH3])CC1", write out the rest of the lines further down.

=====
Isomers, calculated energies in kcal/mol (gas phase, no zero-point energy; best shapes found; from a machine-learned potential, ±0.6 kcal/mol)

| isomer | energy |
|---|---|
| C=C1[SiH2]OC(C)C1=C | 0 |
| C=C([SiH3])C(=C)C(C)=O | 28 |
| CC(=O)C1=C([SiH3])CC1 | 35 |

| isomer | energy |
|---|---|
| CC(=O)NCC(N)(O)F | 0 |
| C[C@@]1(O)NC[C@@](N)(F)O1 | 15 |
| C[C@@]1(O)NC[C@@](O)(F)N1 | 17 |
| C=C(O)NCC(N)(O)F | 27 |

| isomer | energy |
|---|---|
| COP(OC)OCNC(C)=O | 0 |
| COP(OC)OC/N=C(\C)O | 14 |
| COP(OC)OCOC(C)=N | 18 |

| isomer | energy |
|---|---|
| CC(=O)NCC(N)O | 0 |
| C/C(O)=N\CC(N)O | 14 |
| C=C(O)NCC(N)O | 27 |

| isomer | energy |
|---|---|
| CNC(=S)CO[C@H](C)[C@@H](C)N | 0 |
| C/C(CO[C@H](C)[C@@H](C)N)=[NH+]\[S-] | 15 |
| C/C(CO[C@H](C)[C@@H](C)N)=N/S | 18 |
| C[C@@H](N)[C@@H](C)OC[C@@]1(C)NS1 | 23 |

| isomer | energy |
|---|---|
| NC(O)(CO)Cc1ccncc1 | 0 |
| N[C@@]1(O)CO[C@]2(C=CN=CC2)C1 | 26 |
| N[C@@]1(CO)CC2=CC=NC[C@H]2O1 | 27 |

| isomer | energy |
|---|---|
| O=C1NC2=C(CC2)N=C1F | 0 |
| N=C1CCC1=[N+]=C=C([O-])F | 45 |
| N=C1CC/C1=N/C(F)=C=O | 49 |

| isomer | energy |
|---|---|
| C=NCC(=O)F | 0 |
| FC1=NCOC1 | 6 |
| FC12CN1CO2 | 46 |

| isomer | energy |
|---|---|
| C=C(C)C(C)(N)O | 0 |
| CC1(C)OC1(C)N | 6 |
| CC1(C)NC1(C)O | 9 |
| C=C(C)C([CH2-])([NH3+])O | 67 |

| isomer | energy |
|---|---|
| CCC(CC)C(=O)F | 0 |
| CCC(C=O)CCF | 22 |
| CCC(CC)=C(O)F | 24 |
| CC[C@@H]1[C@@H](C)[C@]1(O)F | 31 |
=====

| CC(=O)C1=C([SiH3])CC1 | 35 |

| isomer | energy |
|---|---|
| CC(=O)NCC(N)(O)F | 0 |
| C[C@@]1(O)NC[C@@](N)(F)O1 | 15 |
| C[C@@]1(O)NC[C@@](O)(F)N1 | 17 |
| C=C(O)NCC(N)(O)F | 27 |

| isomer | energy |
|---|---|
| COP(OC)OCNC(C)=O | 0 |
| COP(OC)OC/N=C(\C)O | 14 |
| COP(OC)OCOC(C)=N | 18 |

| isomer | energy |
|---|---|
| CC(=O)NCC(N)O | 0 |
| C/C(O)=N\CC(N)O | 14 |
| C=C(O)NCC(N)O | 27 |

| isomer | energy |
|---|---|
| CNC(=S)CO[C@H](C)[C@@H](C)N | 0 |
| C/C(CO[C@H](C)[C@@H](C)N)=[NH+]\[S-] | 15 |
| C/C(CO[C@H](C)[C@@H](C)N)=N/S | 18 |
| C[C@@H](N)[C@@H](C)OC[C@@]1(C)NS1 | 23 |

| isomer | energy |
|---|---|
| NC(O)(CO)Cc1ccncc1 | 0 |
| N[C@@]1(O)CO[C@]2(C=CN=CC2)C1 | 26 |
| N[C@@]1(CO)CC2=CC=NC[C@H]2O1 | 27 |

| isomer | energy |
|---|---|
| O=C1NC2=C(CC2)N=C1F | 0 |
| N=C1CCC1=[N+]=C=C([O-])F | 45 |
| N=C1CC/C1=N/C(F)=C=O | 49 |

| isomer | energy |
|---|---|
| C=NCC(=O)F | 0 |
| FC1=NCOC1 | 6 |
| FC12CN1CO2 | 46 |

| isomer | energy |
|---|---|
| C=C(C)C(C)(N)O | 0 |
| CC1(C)OC1(C)N | 6 |
| CC1(C)NC1(C)O | 9 |
| C=C(C)C([CH2-])([NH3+])O | 67 |

| isomer | energy |
|---|---|
| CCC(CC)C(=O)F | 0 |
| CCC(C=O)CCF | 22 |
| CCC(CC)=C(O)F | 24 |
| CC[C@@H]1[C@@H](C)[C@]1(O)F | 31 |